[Material]
____________
Addition, calculated (gas phase, electronic energies; relative to separate molecules; closed-shell steps only)

barrier, reaction energy in kcal/mol
C1=CCC=C1.N#C/C=C\CF | N#CC(CCF)C1C=CC=C1 | 28.7 ± 0.8 | -25.2 ± 0.8
CC(=O)C(O)P.COC(O)N=N | CO[C@@H](O)NNP[C@H](O)C(C)=O | 33.8 ± 2.2 | -29.0 ± 0.8
CC(=O)O.N#C/C=C\C1CO1 | CC(=O)O[C@@H](CC#N)[C@H]1CO1 | 34.0 ± 0.8 | -14.4 ± 0.8
N#C/C=C/C1CO1.NO | N#CC[C@@H](NO)[C@@H]1CO1 | 39.2 ± 0.6 | -20.9 ± 0.6
CS.N#C/C=C\Cc1ccccc1 | CSC(CC#N)Cc1ccccc1 | 47.1 ± 0.9 | -22.2 ± 0.9
C1=CCC=C1.C=CC#N | C=C/C=N/C1C=CC=C1 | 47.9 ± 0.7 | 0.2 ± 0.6
Cl.N#C/C=C/C1CO1 | N#C[C@@H](Cl)C[C@H]1CO1 | 51.8 ± 0.6 | -12.4 ± 0.6
N#C/C=C\CCl.[SiH4] | [SiH3]/N=C/C=C\CCl | 53.1 ± 0.5 | -20.7 ± 0.5
CP(C)C.N#C/C=C/[N+](=O)[O-] | CP(C)CC(C#N)/C=[N+](/[O-])O | 54.6 ± 0.8 | -11.7 ± 0.8
N#C/C=C\CCl.O | N=C=CC(O)CCl | 54.8 ± 0.5 | 11.6 ± 0.5
BC.C=C(C)/C=C/C#N | C=C(C)C(BC)C=C=N | 56.0 ± 0.7 | -1.6 ± 0.6
C=COC.N#C/C=C/C(F)F | COCCN=C=C=CC(F)F | 58.3 ± 0.8 | 22.3 ± 0.8
C=CC#N.Nc1ccccc1 | N=C=CCc1ccccc1N | 58.7 ± 0.8 | -1.0 ± 0.8
CN(C)/C=C/C#N.c1ccncc1 | CN(C)CC=C=Nc1ccccn1 | 80.2 ± 2.2 | 10.9 ± 0.9
C=CC#N.CNC | CC=C=NN(C)C | 85.0 ± 0.5 | 21.4 ± 0.5
____________

[Request]
Copy the lines further up from the one with "21.4" on.

[Reply]
C=CC#N.CNC | CC=C=NN(C)C | 85.0 ± 0.5 | 21.4 ± 0.5


Junior Member
Aug 10, 2006
I am thinking about upgrading my old Athlon XP system to a dual-core processor system for the smallest possible amount of money.

The most important decision factors for me is:

* stability (I have no intention/desire/need for overclocking )
* Reuse of my old components
* price

The MSI K8NGM2-FID seems to be a very good board, receiving almost only positive comments when reading about it, especially lately. BIOS versions seems to have matured and so on.

The MSI K9NGM2-FID on the other hand seems to be so brand new that there are few experiences from people to read about.

Would it be "safe" to assume that the K9NGM2-FID will be just as good as the K8NGM2-FID card, the only large difference being the switch from S939 to AM2 socket ?

Obviously it would be the cheapest solution for me to go for the K8NGM2-FID card, making it possible for me to reuse my existing DDR-RAM.

However, my current DDR-RAM is 2* 512 MB TwinMos PC2700 DDR-RAM which were bought far apart in time (in other words, they are not a matched set ). I am currently running them in dual-channel mode on my Asus N78X Deluxe (nForce 2 ) motherboard, and my system runs pretty stable. I have the occsasional BSOD once in a month or so (running 24 / 7 ). An overnight memtest86 run do show some very few errors. I guess this might be due to the non-matched DDR-RAM ?

Would a AMD X2 S939 be even more unstable running this non-matched DDR-RAM than my current Athlon XP 2200+ system?( if I were to run it in dual-channel mode that is)

If I were to buy a K8NGM2-FID card and it would turn out be unstable running in dual-channel mode with my current memory chips, it would be possible to run it in single channel mode yes? However, if I then later would like to add another set of 2 matched DDR modules (using 4 memory chips total) this would "force" dual channel, right? Possibly again causing unstability to the system ?

I have also yet to finally confirm that there has not been made any changes to the PCI revision support of the PCI slots between the MSI K8NGM2-FID and the K9NGM2-FID cards. The reason for my "worry" is that I definitely want to reuse my Hauppauge WinTV PVR-350 card when upgrading, which is a PCI 2.1 5-volt keyed add-in card, which is NOT supported by PCI 2.3.

I am therefore very anxious to find out about the PCI revision support of the MSI K9NGM2-FID card.

I wonder how large the performance difference will be between running a S939-X2 3800 with PC2700 DDR-DIMM in single-channel mode versus a AM2 939-X2 3800 with PC4200 DDR2-DIMM in dual-channel mode?

And is this difference worth the extra cost of DDR2-RAM? And what about the "immaturity" factor of the AM2-motherboard?



Senior member
Sep 9, 2004
Indeed the socket 939 board is a good one. But I would not invest money in a dying platform.

The A64 should run on DDR 400, you can do it with DDR 333, but it is not going to help with performance. So, you are in the market for a new CPU, mobo and memory. Go AM2 or socket 775 with the new Core 2 Duo.

If you want to stay with AMD and if the K9 version is good as the K8, it should be a good buy for you.


Junior Member
Aug 10, 2006
If I were to go for the AM2 route meaning I would have to buy DDR2 RAM, one could argue that by just adding a very little amount of money could get me a E6300 Conroe CPU. And that thought, I would have to agree, surely is kind of tempting.

There is however a "slight" problem. I have yet to find a motherboard which can fulfill the following:

* Core 2 Duo ready
* Firewire integrated
* at least 2 PCI 2.2 PCI slots
* integrated graphics
* (preferably 2 IDE ports - since I have 1 IDE DVDRW and 3 IDE HDs )

The upcoming G965 motherboards all seem to have PCI 2.3 support which is NOT compatible with my Hauppauge WinTV PVR-350 card.

I have also failed to locate any other motherboards using other chipsets to fulfill the requirements above.

The closest I have found are the Asus P5W DH and the Asus P5N32-SLI SE cards. They do not have integrated graphics meaning that I would have to buy a PCI-Express graphics card . And these 2 cards are also quite expensive at the moment.

In fact, the extra cost of buying one of these 2 motherboards + a decent PCI-E graphics card would almost allow me to buy a AM2 4800/5000 instead of a 3800 (together with the K9NGM2 card ), which would then be competitive performance-wise with a Conroe E6300 CPU I think?

And a fundamental assumption from the start was to keep the costs DOWN, otherwise I will not be able to afford an upgrade now anyway.



Diamond Member
Jul 8, 2001
You can try pc2700, but some boards don't like it with socket 939. I would try selling it and upgrade to am2 and ddr2.